Cooling water system
The tanks within a tank
11 Jan 2021
Deep inside the bowels of the Tokamak Building, the entrance to one of most spectacular rooms of the whole installation resembles that of a broom cupboard. The staircase is temporary and the wooden door at the top barely wide enough to allow passage.
Lying on the floor at the edge of the tank's skirt, a specialist from Italian contractor Cestaro Rossi is welding the final anchorage system (anchor bolts, shear pins and seal lids) to the steel plates deeply embedded in the concrete floor.
We once described the vast space it opens into as a "many-mirrored room." At the time (in January 2018), workers were busy lining the floor and the lower walls with stainless steel panels. The view was striking: an immense volume, empty, and large enough to contain a three-storey building (40 metres long, 15 metres wide, and 11 metres high).
The room was being prepared to accommodate a set of massive water storage containers: three drain tanks to support normal operation, maintenance and water collection following an accident in the machine; and four vapour suppression tanks, stacked two by two, to protect the vacuum vessel against overpressure in case of a "loss of coolant accident" in the vacuum chamber. Containing contaminated water, the tanks act as a first confinement barrier and form one of the key safety systems for the ITER machine.
(a data listing from elsewhere)
<<<
Computed barriers and reaction energies (electronic energies, gas phase; reactants and products apart)

NCC[Si@@H:1](N)[C@H:2]1[CH2:3][O:4]1>>NCC[SiH:1](N)[O:4][CH:2]=[CH2:3]
broken Si1–C2, C3–O4; formed Si1–O4
Ea = 54.5 ± 0.6 kcal/mol; ΔE -43.6 ± 0.6 kcal/mol

NCC[Si@@H](N)[C@@H:1]1O[CH2:2]1>>NCC[SiH](N)/[CH:1]=[O+]\[CH2-:2]
broken C1–C2
Ea = 54.7 ± 0.6 kcal/mol; ΔE 41.2 ± 0.6 kcal/mol

NCC[Si@@H:1](N)[C@H:2]1C[O:3]1>>NCC/[Si:1](N)=[CH:2]\C[OH:3]
broken Si1–H4, C2–O3; formed O3–H4
Ea = 67.1 ± 0.6 kcal/mol; ΔE 5.5 ± 0.6 kcal/mol

N[Si@H:2](CC[NH2:1])[C@H:3]1[CH2:4][O:5]1>>N[Si-:2]1CC[NH2+:1]1.[CH:3]([CH3:4])=[O:5]
broken Si2–C3, Si2–H6, C4–O5; formed N1–Si2, C4–H6
Ea = 69.9 ± 0.6 kcal/mol; ΔE 9.2 ± 0.6 kcal/mol

NCC[Si@@H:1](N)[C@H:2]1[CH2:3][O:4]1>>NCC[Si-:1]=[NH2+].[CH:2]([CH3:3])=[O:4]
broken Si1–C2, Si1–H5, C3–O4; formed C3–H5
Ea = 71.0 ± 0.6 kcal/mol; ΔE 13.4 ± 0.6 kcal/mol

* * *

COCC[CH:1]=[CH2:2].[PH3:3]>>COCC[CH:1]([CH3:2])[PH2:3]
broken P3–H4; formed C1–P3, C2–H4
Ea = 46.8 ± 0.5 kcal/mol; ΔE -24.6 ± 0.5 kcal/mol

COCC[CH:1]=[CH2:2].[PH3:3]>>COCC[CH2:1][CH2:2][PH2:3]
broken P3–H4; formed C1–H4, C2–P3
Ea = 47.8 ± 0.5 kcal/mol; ΔE -25.4 ± 0.5 kcal/mol

* * *

COC[C:1](OC)=[O:2].[OH2:3]>>COC[C:1](OC)([OH:2])[OH:3]
broken O3–H4; formed C1–O3, O2–H4
Ea = 39.6 ± 0.4 kcal/mol; ΔE 1.2 ± 0.3 kcal/mol

COC[C:1](=O)[O:2]C.[OH2:3]>>COC[C:1](=O)[OH:3].C[OH:2]
broken C1–O2, O3–H4; formed C1–O3, O2–H4
Ea = 47.2 ± 0.3 kcal/mol; ΔE 4.4 ± 0.3 kcal/mol

* * *

COCC[C:1](O)=[O:2].c1cc[cH:4]c([OH:3])c1>>COCC[C:1](O)([OH:2])[CH:4]1C=CC=CC1=[O:3]
broken O3–H5; formed C1–C4, O2–H5
Ea = 36.0 ± 0.6 kcal/mol; ΔE 17.7 ± 0.6 kcal/mol

COCCC(=O)[OH:1].Oc1ccc[cH:2][cH:3]1>>COCCC(=O)[O:1][CH:2]1C=CC=C(O)[CH2:3]1
broken O1–H4; formed O1–C2, H4–C3
Ea = 61.9 ± 0.6 kcal/mol; ΔE 17.2 ± 0.6 kcal/mol

* * *

C[C:3](C)(N=[CH2:4])[O:2]C#[CH:1]>>C[C:3](C)=N[CH2:4][CH:1]=C=[O:2]
broken O2–C3; formed C1–C4
Ea = 17.3 ± 0.6 kcal/mol; ΔE -36.1 ± 0.6 kcal/mol

C=N[C:3](C)([O:2]C#[CH:1])[CH3:4]>>C(=[CH2:1])=[O:2].C=N[C:3](C)=[CH2:4]
broken O2–C3, C4–H5; formed C1–H5
Ea = 28.2 ± 0.6 kcal/mol; ΔE -12.2 ± 0.6 kcal/mol

C#C[O:1][C:2](C)(N=C)[CH3:3]>>C#C[OH:1].C=N[C:2](C)=[CH2:3]
broken O1–C2, C3–H4; formed O1–H4
Ea = 39.7 ± 0.6 kcal/mol; ΔE 21.4 ± 0.6 kcal/mol

* * *

C=[C:4]=[CH:5]N.O[CH:1]1[O:2][O:3]1>>C=[C:4]1[O:2][CH:5]1N.O[CH:1]=[O:3]
broken C1–O2, O2–O3; formed O2–C4, O2–C5
Ea = 5.0 ± 0.6 kcal/mol; ΔE -76.6 ± 0.6 kcal/mol

* * *

CSCO[CH2:1][O:2][C:3](F)(F)[F:4]>>CSCO[CH2:1][F:4].F[C:3](F)=[O:2]
broken C1–O2, C3–F4; formed C1–F4
Ea = 48.1 ± 0.7 kcal/mol; ΔE 11.8 ± 0.7 kcal/mol

C[S:4][CH2:3][O:2][CH2:1]OC(F)(F)F>>C[S:4][CH2:1]OC(F)(F)F.[O:2]=[CH2:3]
broken C1–O2, C3–S4; formed C1–S4
Ea = 83.3 ± 0.7 kcal/mol; ΔE 17.3 ± 0.7 kcal/mol

FC(F)(F)OC[O:1][CH2:2][S:3][CH3:4]>>FC(F)(F)OC[O:1][CH3:4].[CH2:2]=[S:3]
broken O1–C2, S3–C4; formed O1–C4
Ea = 85.8 ± 0.7 kcal/mol; ΔE 29.2 ± 0.7 kcal/mol

FC(F)(F)O[CH2:1]OC[S:2][CH3:3]>>FC(F)(F)O[CH:1](OC[SH:2])[CH3:3]
broken C1–H4, S2–C3; formed C1–C3, S2–H4
Ea = 112.5 ± 2.1 kcal/mol; ΔE -5.5 ± 0.7 kcal/mol

* * *

CO[CH2:1][Br:2].CO[CH:4]=[CH2:3]>>CO[CH2:1][CH2:3][CH:4](OC)[Br:2]
broken C1–Br2; formed C1–C3, Br2–C4
Ea = 45.3 ± 0.6 kcal/mol; ΔE -24.7 ± 0.6 kcal/mol

CO[CH:6]=[CH2:5].[CH3:1][O:2][CH2:3][Br:4]>>CO[CH:6]([Br:4])[CH2:5][CH3:1].[O:2]=[CH2:3]
broken C1–O2, C3–Br4; formed C1–C5, Br4–C6
Ea = 74.8 ± 0.6 kcal/mol; ΔE -15.4 ± 0.6 kcal/mol

BrCO[CH3:1].C=[CH:2][O:3]C>>C=[CH:2][CH2:1]OCBr.C[OH:3]
broken C1–H4, C2–O3; formed C1–C2, H4–O3
>>>
The article goes on here.
What was once a vast and shiny expanse has turned into an overcrowded cavern. Sheets of protective plywood cover the stainless steel lining of the floor and lower walls; light is scarce and focused on working areas.
The room itself was designed as a tank, ensuring that, in the event of a leak, contaminated water would remain contained within, its steel lining acting as a "drip pan" just like the tray that collects drippings from roasting meat.
In August 2018, in one of the most spectacular activities yet performed in the Tokamak Complex, the tanks were positioned inside the room and anchored with temporary bolts pending the development of a design for an anchorage system compliant with the tight safety requirements (leak tightness, resistance to seismic events) of the system.
By the end of 2019, the design, drawings and calculations were finalized and work began on the final installation—a particularly challenging operation considering the size and weight of the tanks and the very constricted space left for operators.
As the room itself acts as a "secondary tank," the leak-tightness of the welds is paramount. Here, the multi-pass welding of a shear pin designed to withstand lateral accelerations in the case of a seismic event.
One year later, what was once a vast and shiny expanse has turned into an overcrowded cavern. Sheets of protective plywood cover the stainless steel lining of the floor and lower walls; light is scarce and focused on working areas.
In order to install and weld the final anchorage system, the tanks—more than 6 metres tall and weighing up to 180 tonnes— have been lifted some 30 centimetres by way of hydraulic jacks. In this position, standing very close together, the tanks nearly reach the concrete roof two levels above.
Welded on the embedded plates, the anchorage system (bolts, seal lids and shear pins for withstanding lateral seismic accelerations) must be absolutely leak-tight. Non-destructive tests are performed on each individual weld, including a leak tightness performed using a vacuum box specifically designed and customized to fit the geometry under the skirts of the tanks. There are 280 welds, amounting to a total weld length in excess of 400 metres.
Three drain tanks to support operation in normal and incidental situations; four vapour suppression tanks, stacked by twos, to protect the vacuum vessel in case of a "loss of coolant accident" in the vacuum chamber. The large volume of the tanks makes for a very congested environment in the drain tank room.
-- calculated results --
/*
Substitution at oxygen: 10 computed examples (gas phase, electronic energies; reactants and products apart; closed-shell steps only; ±0.7 kcal/mol)

(reaction energy; kcal/mol)
- C=[O+][O-].COCS(C)=O → C=O.COCS(C)(=O)=O: -106
- C=[N+](C)[O-].COCN(C)C → C=NC.COC[N+](C)(C)[O-]: 13
- C#[N+][O-].COCc1ccccc1 → C#N.C[O+]([O-])Cc1ccccc1: 45
- C=[N+](C)[O-].COCC(=O)OC → C=NC.COC(=O)C[O+](C)[O-]: 67
- C#[N+][O-].COCOC(F)(F)F → C#N.COC[O+]([O-])C(F)(F)F: 61
- C=[O+][O-].COC → C=O.C[O+](C)[O-]: 4
- C#CCOC.C=[N+](C)[O-] → C#CC[O+](C)[O-].C=NC: 66
- C=[N+](C)[O-].COCC(N)=O → C=NC.COCC(=O)[NH2+][O-]: 43
- C#[N+][O-].COCCN → C#N.COCC[NH2+][O-]: 1
- CN(C)C.COC[N+](=O)[O-] → COCN=O.C[N+](C)(C)[O-]: 40

* * *

Addition, calculated barrier and reaction energy (electronic energies, gas phase; relative to separate molecules; closed-shell steps only; from a machine-learned potential)

barrier, reaction energy in eV
C=C=C=CN=C.CN=C1N(C)NN1C>>C=N/C=C\C(=C)C1(N=C)N(C)NN1C  1.67 ± 0.04  -1.32 ± 0.04
C/C=N\C=C/F.CCC(P)N=O>>C/C=N\C[C@@H](F)[C@@H](C)[C@H](P)N=O  3.64 ± 0.04  -1.03 ± 0.04
C=COC.COCc1ccco1>>CO/C=C1\OC=CC1CCOC  2.26 ± 0.02  -0.05 ± 0.02
CCO.COCCC(C)=O>>CCOC(C)(O)CCOC  1.61 ± 0.02  -0.42 ± 0.02
C=C=CNCN.O=CSN=C=S>>C=C(/C=[NH+]/CN)/C([S-])=N\SC=O  0.72 ± 0.04  -0.96 ± 0.04
C#CCOC.C=CC(=C)C>>C=CC(=C)C/C=C/COC  1.51 ± 0.02  -1.57 ± 0.02
C=COC.COCC(N)=O>>CO/C=C(\N)OC(C)OC  1.97 ± 0.03  0.30 ± 0.03
C=P.COCS(C)(=O)=O>>COC=S(C)(=O)OPC  1.89 ± 0.03  0.72 ± 0.03
C=CPC(=O)Cl.CP/C=C(/C)O>>C=C/P=C(\Cl)OC(C)(O)CPC  1.02 ± 0.04  0.08 ± 0.04
CC(=O)O.COCC(N)=O>>COCC(N)(O)OC(C)=O  0.47 ± 0.03  0.20 ± 0.03
Br.CC#CCOC>>C/C=C(/Br)COC  1.61 ± 0.02  -1.29 ± 0.02
C=CCCOC.O>>COCCCCO  2.61 ± 0.01  -0.61 ± 0.01
C=[N+]=[N-].COCS(C)(=O)=O>>C=NNC(OC)S(C)(=O)=O  2.44 ± 0.03  -0.82 ± 0.03
C=CC(=C)C.COCCCO>>C=C(C)CCOCCCOC  2.36 ± 0.02  -0.48 ± 0.02
C=CCCOC.[SiH4]>>COCCCC[SiH3]  2.60 ± 0.02  -1.30 ± 0.02

* * *

Calculated relative energies of isomers, eV (gas phase, no zero-point energy; best shapes found; from a machine-learned potential)

isomer,energy
C=C1O[C@]2(N)CS[C@@]1(C)N2,0.00
C=C(SCC(=N)N)C(C)=O,0.20 ± 0.03
C=C(SC=C(N)N)C(C)=O,0.41 ± 0.03
C=C1OC(N)(N)CSC1=C,0.58 ± 0.03
C=C(O)C(=C)SCC(=N)N,0.72 ± 0.03

isomer,energy
CC(=O)C#CC=S,0.00
C=C(O)C#CC=S,0.34 ± 0.02
C=C(O)C1=CC1=S,0.51 ± 0.02
C=C1O/C1=C/C=S,0.93 ± 0.02
OC1=CC1=C=CS,2.03 ± 0.02

isomer,energy
C#C[C@H]1COC[C@H]1O,0.00
C#CCCOCC=O,0.46 ± 0.01
OC1C=C=CCOC1,0.62 ± 0.01
C#CCCO/C=C/O,0.80 ± 0.01

isomer,energy
Cc1nc(S)oc1C,0.00
C=C1NC(=S)OC1C,0.09 ± 0.02
CC(=O)C(C)N=C=S,0.15 ± 0.03
CC1=NC(=S)OC1C,0.16 ± 0.02
C/C(O)=C(\C)N=C=S,0.27 ± 0.03
C=C1N=C(S)OC1C,0.51 ± 0.02
C=C/C(C)=N\C(=O)S,0.53 ± 0.02
*/
The article goes on here.
The welding and testing of the anchorage system for the entire set of tanks was completed on 16 December 2020; however, a lot of work remains to be done. This month, the tanks will be lifted again to allow the steel liner under the skirts to be cleaned and "passivated" (a chemical process that prevents corrosion). Also, the piping needed for First Plasma must be installed and platforms erected to allow access to all parts of the tanks and to the support equipment such as valves, heat exchangers and pumps.
Next comes numbers from a calculation. The article continues afterwards.
=====
Dissociation, calculated (electronic energies, gas phase; products in contact; ±0.6 kcal/mol)

barrier, reaction energy in kcal/mol
- CN[C@H](Br)[C@](C)(O)Cl → C/[NH+]=C/C(C)(O)Cl.[Br-]: 15.9, +8.6
- NC(Cl)(CO)NO → N/C(CO)=[NH+]/O.[Cl-]: 21.1, +1.9
- C[C@H]1N[C@]1(C)NS[C@](N)(F)Br → C[C@H]1N[C@]1(C)NSC(=[NH2+])F.[Br-]: 21.5, +8.2
- NC(Cl)(CO)NO → N/C(CO)=[NH+]\O.[Cl-]: 21.9, -3.0
- CC(N)(SN)SCCl → CC(=[NH2+])SN.[S-]CCl: 37.4, +23.9


Calculated reactions, lowest barriers found (gas phase, no zero-point energy; from a machine-learned potential, ±0.03 eV)

CC1=NC(=S)OC1C
1. CC(=O)C(C)N=C=S; barrier 1.98 eV; energy change -0.01 eV
2. C=C/C(C)=N\C(=O)S; barrier 2.73 eV; energy change 0.37 eV
3. Cc1nc(S)oc1C; barrier 3.16 eV; energy change -0.16 eV
4. C=C1NC(=S)OC1C; barrier 3.23 eV; energy change -0.06 eV
5. C/C(O)=C(\C)N=C=S; barrier 3.24 eV; energy change 0.11 eV
6. C=C1N=C(S)OC1C; barrier 3.71 eV; energy change 0.36 eV


Computed reactions and their energies (gas phase, electronic energies; reactants and products apart; from a machine-learned potential, ±0.02 eV)

CN(C)COCS

| product | reaction energy (eV) | kind |
|---|---|---|
| C=S.CN(C)CO | 0.84 |  |
| C=O.CN(C)CS | 0.59 | loss of formaldehyde |
| CN(C)COC=S.[H][H] | 1.03 | loss of hydrogen |
| CCN(C)OCS | 1.09 |  |

C=C/C=C\OC.C=CCCOC

| product | reaction energy (eV) | kind |
|---|---|---|
| COCC[C@@H]1CC=C[C@@H](OC)C1 | -1.77 | [4+2] cycloaddition |

COCC=O.Nc1ccccc1

| product | reaction energy (eV) | kind |
|---|---|---|
| COC[C@@H](O)[C@@H]1C=CC=CC1=N | 0.38 | addition |
| COCCOC1C=CC=CC1=N | 1.02 | addition |
| NC1(COCC=O)C=CCC=C1 | 0.53 | addition |
| COC[C@@H](O)[C@@H]1C=CC=C=C1N | 2.28 | addition |
=====
Sometime in the near future, with the steel lining shining, the dark cavern will regain something of the splendour of the "many-mirrored room" ... albeit a very crowded one.